[JURIST] The US Court of Appeals for the Third Circuit [official website] has struck down [opinion, PDF; press release] a City of Pittsburgh [official website] ordinance [text, PDF] that created a layered zone structure to prevent protesters from gathering outside abortion facilities. The ordinance created a "buffer zone," preventing protesters from coming within 15 feet of the entrance of a medical facility, and also a "bubble zone," which prevented protesters from coming closer than eight feet to individuals within a 100 foot radius around a facility. In ruling Friday that the ordinance is unconstitutional, the court held that either of the zones created by the ordinance would be proper by themselves, but in combination they were not sufficiently narrowly tailored:
Leafletting, a "classic form of speech that lies at the heart of the First Amendment," is especially hard hit by the bubble zone's enforcement of a space of separation. Although the buffer zone, standing alone, would require leafletters to remain beyond arm's reach of a medical facilities' entrances, they would still be able to approach individuals outside of the fifteen-foot radius in order to distribute their literature. With the additional restrictions of the bubble zone, on the other hand, not only are leafletters forbidden from distributing literature within the buffer zone, but they may not approach within eight feet of oncoming pedestrians absent their consent anywhere within one hundred feet of health care facility entrances. … In our view, the combination of the two zones burdens substantially more speech than appears necessary, on this record, to achieve the government's interests.
The ruling was the result of a lawsuit [fact sheet, PDF] brought in 2006 by the Alliance Defense Fund (ADF) [advocacy website] on behalf of Mary Kathryn Brown, a registered nurse who works in Pittsburgh and has sought to dissuade woman from undergoing abortions for more than 15 years. Brown had challenged the ordinance, saying it violated the free speech and other protections of the Pennsylvania and US Constitutions [text] because it prevented her from passing out information about the dangers of and alternatives to abortions.
<<<
Calculated relative energies of isomers, kcal/mol (gas phase, no zero-point energy; best shapes found)

isomer,energy
C=CC(=O)C/C=C/C,0.0
C=C[C@@H]1CC(=O)[C@H]1C,1.8 ± 0.3
C/C=C1\CC=CCO1,2.5 ± 0.3
C=CC(C=C=O)CC,6.6 ± 0.3
C=C[C@@H]1C[C@]1(C)C=O,7.9 ± 0.3
C=C=CC/C(O)=C\C,23.1 ± 0.3

isomer,energy
C[C@@H](Br)[C@@]1(Br)BC=CO1,0.0
CC1BC=COC1(Br)Br,8.0 ± 0.6
C/C(Br)=C(/Br)BCC=O,11.4 ± 0.7
C[C@@H](Br)[C@H](Br)/B=C/C=O,28.7 ± 0.6
B/C=C\O/C(Br)=C(/C)Br,41.2 ± 0.6

isomer,energy
C/N=C(/C=O)CCO,0.0
C/N=C(\C=O)CCO,2.4 ± 0.6
CN1OC=C1CCO,55.7 ± 0.6

isomer,energy
BrCC1C=CC=N1,0.0
BrC1C=CN=CC1,1.1 ± 0.5
BrC1C=CC=NC1,1.8 ± 0.5
BrC1=CC=NCC1,2.3 ± 0.5
Br[C@@H]1C=CN2C[C@H]12,21.8 ± 0.5
C=C/N=C\C=C/Br,24.6 ± 0.5

isomer,energy
CNP1CN=C(C)C1(C)C,0.0
CNP1C(C)=NCC1(C)C,1.4 ± 0.7
CN1CNC2(C)P1C2(C)C,18.7 ± 0.7
C=C(C)P(NC)/C(C)=N/C,23.2 ± 0.7
C/N=P/C(C)(C)/C(C)=N/C,26.1 ± 0.7
C=NC1(C)P(NC)C1(C)C,27.8 ± 0.7
C=NC(=C)C(C)(C)PNC,29.5 ± 0.7
C=NC(C)(/P=N/C)C(C)C,32.2 ± 0.7

isomer,energy
CSCSC(N)=O,0.0
CS(=O)CC(N)=S,22.1 ± 0.5
CS(=O)CC(=N)S,36.8 ± 0.5
CS(=O)/C=C(\N)S,38.5 ± 0.5
CS(=O)/C=C(/N)S,40.7 ± 0.5
C[S+](O)/C=C(\N)[S-],47.8 ± 0.5
[CH2-][S+](O)CC(N)=S,52.8 ± 0.5

isomer,energy
C[Si@@]1(C(N)=O)CN[C@@H](C#N)C1,0.0
C[Si](C)(C/N=C/C#N)C(N)=O,8.1 ± 0.8
C[Si@@]1(C(=N)O)CN[C@@H](C#N)C1,12.0 ± 0.8
C[Si](C=N)(CC=C=N)C(N)=O,31.7 ± 0.8
C[Si@]12C[C@H](C#N)N(C1)[C@@]2(N)O,36.3 ± 0.8

isomer,energy
C=C1C=C=CCO1,0.0
C=C1C=C2CC2O1,7.8 ± 0.3
CC1=CC#CCO1,12.8 ± 0.3

isomer,energy
CC(C)=C(C)C(=O)O,0.0
C[C@@H]1C[C@@]1(C)C(=O)O,5.0 ± 0.3
C=C(C)C(C)=C(O)O,22.7 ± 0.3
CC1=C(O)OC1(C)C,34.2 ± 0.3

isomer,energy
NC(=S)CC=O,0.0
N/C(S)=C\C=O,4.9 ± 0.4
C=C(N)SC=O,12.2 ± 0.4
N=C(S)CC=O,12.2 ± 0.4
N=C1CC(O)S1,13.5 ± 0.4
NC1=CC(O)S1,22.5 ± 0.4


Isomers by computed energy, kcal/mol (gas phase, electronic energies; best shapes found)

CC/C(N)=N/N(C)P(C)O < CC/C(N)=N/[NH+](C)P(C)[O-] < CCC(N)/N=[N+](/C)P(C)[O-]
0.0, 7.4 ± 0.7, 29.2 ± 0.7

NCC(N)=S < N=C(S)CN < NC1(N)CS1 < NC1(S)CN1 < [NH3+]C1([S-])CN1
0.0, 12.6 ± 0.4, 14.9 ± 0.3, 31.8 ± 0.3, 50.7 ± 0.4

C=C(C)/C=C1\NC1=O < C=C(C)C=C=C=NO < C=C(C)C=C=C1NO1 < C=C(C)/C=C1\C2ON12 < C=C(C)C=C=C1[N-][OH+]1
0.0, 35.0 ± 0.6, 53.4 ± 0.6, 62.3 ± 0.6, 88.5 ± 0.6

C=C1NC(CC=O)=CC1F < C=C(N)C(F)C#CCC=O < C=C(N)C(F)C#C/C=C/O
0.0, 30.1 ± 0.7, 33.9 ± 0.7

FCC1CC=C(S)C1 < CC(=S)[C@H]1C[C@@H]1CF < C=C(/C=C(\C)S)CF < C=C1SC1CCCF < C=C(S)[C@H]1C[C@@H]1CF
0.0, 17.0 ± 0.6, 17.4 ± 0.6, 22.8 ± 0.6, 24.1 ± 0.6

CNc1c[nH]nc1C < CNc1cn[nH]c1C < C/N=C1\CNN=C1C < CNC1=C(C)N=NC1 < C=C1NNC=C1NC
0.0, 1.6 ± 0.6, 16.1 ± 0.6, 21.4 ± 0.6, 30.9 ± 0.6

CBC(CCO)CN(C)C < B[C@H](CCO)[C@H](C)N(C)C < C[BH2-]C(C=[N+](C)C)CCO
0.0, 10.8 ± 0.7, 13.8 ± 0.7

C=C1SC(Br)N(C)C1=N < CN1C[C@H](C#N)S[C@H]1Br < C=C(C#N)SC(Br)NC < CN1CC(=C=N)SC1Br
0.0, 4.0 ± 0.6, 12.9 ± 0.6, 24.4 ± 0.6

CC(=O)CC#[N+][B-](F)(F)F < OC/C=C/C#[N+][B-](F)(F)F < OC/C=C\C#[N+][B-](F)(F)F < F[B-](F)(F)[N+]#CCC1CO1 < C=CC[O+]=C=N[B-](F)(F)F < FB(F)/N=C(\F)CC1CO1 < F[B-](F)(F)[NH+]=C=CC1CO1
0.0, 14.0 ± 0.7, 14.7 ± 0.7, 27.1 ± 0.7, 30.9 ± 0.7, 46.1 ± 0.7, 48.6 ± 0.7

CC(=O)CC(=C=N)CS < CC(=O)CC1[C]NCS1 < CC(=O)CC#CNCS < CC(=O)CC#C[NH2+]C[S-]
0.0, 10.6 ± 0.6, 17.6 ± 0.6, 52.7 ± 0.6


Calculated reactions (gas phase, electronic energies; relative to separate molecules; closed-shell steps only; from a machine-learned potential)

Reactions of CCC1(CNN)OCO1
- C=O.CCC(=O)CNN: barrier 42.3 ± 0.6 kcal/mol  (retro-[2+2] cycloaddition)
- CCC1(C=N)OCO1.N: barrier 60.2 ± 0.6 kcal/mol  (loss of ammonia)


Reactions of C=C(Br)C(C)(CF)C(=O)CO
>>>
-- end --
First Amendment protections for abortion protesters has been a highly contentious issue. In July, the US Court of Appeals for the First Circuit upheld [JURIST report] a Massachusetts law [text] prohibiting people from protesting directly outside of abortion clinics. The court ruled that the law, which created a 35-foot buffer zone around entrances and exits of reproductive health clinics, was a reasonable response to a significant threat to public safety. Last year, the US Court of Appeals for the Ninth Circuit ruled [JURIST report] that the First Amendment protected an anti-abortion group's right to display graphic pictures of early-term aborted fetuses outside of a California middle school.